Plans endpoints


Use the /plans endpoint to see all known plans in your environments.

GET /plans

List all known plans in a given environment.


The request accepts the following query parameters:
Parameter Definition
environment Return the plans in a particular environment. Defaults to production.

Response format

The response is a JSON object that lists the known plans and where to find more information about them. It uses the following keys:
Key Definition
items Contains an array of all known plans for the specified environment.
environment A map containing the name key with the environment name and a code_id key indicating the code id the plans are listed from.
Note: code_id is always null.
Each item above has the following keys:
Key Definition
id An absolute URL to retrieve plan details.
name The full name of the plan.
permitted A boolean indicating if the user making the request is permitted to use the plan.

For example:

  "environment": {
    "name": "production",
    "code_id": null
  "items": [
      "id": "",
      "name": "profile::firewall",
      "permitted": true
      "id": "",
      "name": "profile::rolling_update",
      "permitted": true
      "id": "",
      "name": "canary::random",
      "permitted": false

Error responses

For this endpoint, the kind key of the error displays the conflict.
Key Definition
puppetlabs.orchestrator/validation-error If the environment parameter is not a legal environment name, the server returns a 400 response.
puppetlabs.orchestrator/unknown-environment If the specified environment doesn't exist, the server returns a 404 response.

GET /plans/:module/:planname

Return data about the specified plan, including metadata.


Parameter Definition
environment Return the plan from a particular environment. Defaults to production.
Note: code_id is always null.

Response format

The response is a JSON object that includes information about the specified plan. The following keys are used:
Key Definition
id An absolute URL to retrieve plan details.
name The full name of the plan.
environment A map containing a name key with the environment name and a code_id key indicating the code id the plan is being listed from.
permitted A boolean indicating if the user is permitted to use the plan or not.
metadata A map containing a description field with the plan's description, as well as a parameters map where keys are parameter names and values that map to type, default_value, and description.
type The type of the parameter, matches a puppet type. If no type is present for the parameter, defaults to {{Any`
default_value The default value of the parameter when it is not set. Optional.
description A description of the parameter. Optional.
For example:
  "id": "",
  "name": "canary::random",
  "environment": {
    "name": "production",
    "code_id": null
  "metadata": {},
  "permitted": true

Error responses

Key Definition
puppetlabs.orchestrator/validation-error If the environment parameter is not a legal environment name, or the module or plan name is invalid, the server returns a 400 response.
puppetlabs.orchestrator/unknown-environment If the specified environment doesn't exist, the server returns a 404 response.
puppetlabs.orchestrator/unknown-plan If the specified plan doesn't exist within that environment, the server returns a 404 response.

Request:
Count the lines further on that hold "C1OO2".

Material:
~~~
[1,3] hydrogen shift: 10 computed examples (electronic energies, gas phase; closed-shell steps only; from a machine-learned potential)

barrier, reaction energy in kcal/mol
N/C(S)=N\O → NC(=S)NO: 27.8 ± 0.4, -6.3 ± 0.3
CC=C=C(CC)NN → C/C=C/C(CC)=N/N: 46.1 ± 0.6, -25.0 ± 0.6
CC(N)C(=S)C=O → C/C(N)=C(\S)C=O: 55.9 ± 2.1, -15.6 ± 0.5
CNC(=S)CC(C)F → CN/C(S)=C\C(C)F: 56.1 ± 0.6, 22.1 ± 0.6
C=C(S)C(CCC)NNC → CCCC(NNC)C(C)=S: 57.0 ± 0.7, -3.8 ± 0.7
N=C1C=NC(=S)CC1 → N=C1C=NC(S)=CC1: 58.8 ± 0.6, 4.2 ± 0.6
C=C1CN=C=C(CO)C1 → C=C1C[N+]#CC(C[O-])C1: 61.0 ± 2.1, 36.7 ± 2.1
C/C(F)=C(\S)C(Br)CO → C[C@H](F)C(=S)[C@H](Br)CO: 61.7 ± 0.6, -0.8 ± 0.6
C/C(F)=C(/CCl)C(S)C=O → C/C(F)=C(CCl)\C(S)=C\O: 69.6 ± 0.7, 1.2 ± 0.7
CCC(=O)OCON → C/C=C(/O)OCON: 74.5 ± 0.6, 23.4 ± 0.6

-----

Computed reactions, easiest found (gas phase, no zero-point energy; relative to separate molecules; from a machine-learned potential, ±1 kcal/mol)

# C=C1CC2=C(C1)OO2.S=C1C[C@@H]2C[C@H]12

| product | barrier (kcal/mol) | reaction energy (kcal/mol) |
|---|---|---|
| C1=C(CS[C@H]2C[C@@H]3C[C@@H]32)CC2=C1OO2 | 25.4 | -16.0 |
| C=C1C[C@H]2OO[C@@]2(SC2=C3C[C@H]3C2)C1 | 28.5 | -2.2 |
~~~

Reply:
1